Data.
Computed reactant, transition state and product (electronic energies, gas phase; machine-learned potential, ±0.02 eV)

CN(N)C#COCO → C=O.CN(N)C=C=O (loss of formaldehyde)

Start (Å)
C 1.61 -0.50 -1.80
N 1.14 -1.22 -0.62
N 2.20 -1.38 0.33
C -0.03 -0.78 -0.10
C -1.08 -0.42 0.38
O -2.24 -0.10 0.89
C -2.31 1.29 1.27
O -2.23 2.13 0.18
H 2.45 -1.04 -2.21
H 1.92 0.52 -1.55
H 0.80 -0.47 -2.52
H 2.16 -0.61 0.99
H 2.00 -2.23 0.84
H -1.51 1.47 1.99
H -3.29 1.41 1.71
H -1.33 2.10 -0.17

Saddle point (Å), 1.03 eV above the start
C 1.23 -0.27 -2.03
N 1.05 -0.87 -0.72
N 2.23 -0.68 0.07
C -0.13 -0.60 -0.10
C -1.13 -0.94 0.60
O -2.12 -0.73 1.29
C -2.13 1.18 1.50
O -1.17 1.62 0.78
H 2.11 -0.70 -2.49
H 1.35 0.82 -1.97
H 0.35 -0.49 -2.63
H 2.14 0.18 0.60
H 2.24 -1.44 0.75
H -2.00 1.12 2.57
H -3.15 1.26 1.12
H -0.59 0.70 0.28

Product (Å), -0.70 eV from the start
C 1.33 -0.62 -2.15
N 1.13 -0.98 -0.75
N 2.39 -0.87 -0.08
C 0.12 -0.18 -0.15
C -0.93 -0.78 0.39
O -1.85 -1.32 0.85
C -2.79 1.71 2.04
O -1.83 1.93 1.34
H 2.09 -1.27 -2.57
H 1.65 0.42 -2.26
H 0.39 -0.75 -2.68
H 2.56 0.11 0.16
H 2.31 -1.38 0.78
H -2.68 1.58 3.13
H -3.80 1.64 1.63
H 0.17 0.91 -0.09

Changing bonds at start, saddle and product (Å; atoms numbered as listed): O6-C7 1.44, 1.92, 3.39; O8-H16 0.96, 1.20, 2.66; C4-H16 3.15, 1.43, 1.09


C=CC(OC/C=C\C(N)=O)S(C)=O → C=CC(OC/C=C\C(=N)O)S(C)=O ([1,3] hydrogen shift)

Start (Å)
C -0.22 1.75 -3.76
C -0.31 1.75 -2.43
C -0.45 0.52 -1.61
O -0.03 0.76 -0.30
C 0.56 -0.39 0.33
C 0.84 0.02 1.74
C 1.46 -0.71 2.67
S -2.22 -0.05 -1.65
C -2.91 1.41 -0.87
O -2.35 -1.14 -0.65
C 1.99 -2.07 2.39
N 2.57 -2.69 3.45
O 1.93 -2.59 1.29
H -0.16 2.67 -4.32
H -0.20 0.82 -4.32
H -0.33 2.68 -1.87
H 0.09 -0.33 -2.05
H 1.48 -0.66 -0.19
H -0.13 -1.23 0.30
H 0.47 1.00 2.01
H 1.59 -0.31 3.66
H -2.38 1.58 0.07
H -3.96 1.18 -0.68
H -2.83 2.27 -1.54
H 2.53 -2.30 4.38
H 2.88 -3.63 3.34

Saddle point (Å), 1.97 eV above the start
C -0.19 1.63 -3.79
C -0.26 1.68 -2.46
C -0.39 0.47 -1.59
O -0.00 0.77 -0.29
C 0.55 -0.35 0.42
C 0.79 0.12 1.82
C 1.40 -0.56 2.79
S -2.15 -0.12 -1.65
C -2.88 1.34 -0.91
O -2.28 -1.19 -0.63
C 1.95 -1.90 2.61
N 2.52 -2.67 3.50
O 1.96 -2.54 1.49
H -0.14 2.53 -4.38
H -0.18 0.68 -4.32
H -0.27 2.62 -1.93
H 0.17 -0.38 -1.99
H 1.48 -0.66 -0.06
H -0.15 -1.19 0.40
H 0.40 1.11 2.04
H 1.50 -0.12 3.78
H -2.38 1.54 0.03
H -3.93 1.10 -0.74
H -2.80 2.18 -1.60
H 2.65 -2.44 4.47
H 2.53 -3.35 2.37

Product (Å), +0.52 eV from the start
C -0.19 1.61 -3.78
C -0.24 1.66 -2.45
C -0.37 0.45 -1.58
O 0.02 0.74 -0.28
C 0.57 -0.38 0.43
C 0.81 0.09 1.83
C 1.42 -0.57 2.82
S -2.13 -0.15 -1.64
C -2.86 1.30 -0.90
O -2.25 -1.23 -0.63
C 1.99 -1.92 2.76
N 2.51 -2.58 3.71
O 1.93 -2.49 1.53
H -0.14 2.52 -4.36
H -0.20 0.67 -4.31
H -0.23 2.60 -1.91
H 0.19 -0.40 -1.99
H 1.50 -0.68 -0.06
H -0.13 -1.21 0.41
H 0.43 1.08 2.04
H 1.49 -0.10 3.79
H -2.35 1.50 0.05
H -3.90 1.06 -0.73
H -2.78 2.15 -1.57
H 2.49 -2.04 4.57
H 2.33 -3.36 1.63

Bond lengths, start to saddle to product (Å; atoms in order): N12-H26 1.00, 1.32, 2.23; O13-H26 2.48, 1.32, 0.96


C=C1C=NNC1=O → C=C1C=NN=C1O ([1,3] hydrogen shift)

Start (Å)
C 0.47 0.41 1.70
C 0.11 0.21 0.43
C 0.05 1.12 -0.70
N -0.36 0.53 -1.77
N -0.60 -0.79 -1.45
C -0.35 -1.10 -0.13
O -0.48 -2.17 0.41
H 0.44 -0.41 2.40
H 0.80 1.38 2.05
H 0.30 2.17 -0.72
H -0.93 -1.42 -2.15

Saddle point (Å), 2.56 eV above the start
C 0.47 0.45 1.67
C 0.11 0.26 0.40
C 0.06 1.20 -0.73
N -0.35 0.64 -1.83
N -0.60 -0.71 -1.51
C -0.35 -0.97 -0.25
O -0.59 -2.20 -0.01
H 0.45 -0.37 2.38

Task.
How many lines above contain "energies"?

Answer.
1

Layout issues in FF
Posted: 14 July 2007 10:34 AM   [ Ignore ]
Total Posts:  5
Joined  2007-07-14

Hi Folks, just joined the crowd. Good to be here :-)

I shifted over from Tables to CSS layouts an year back and since been experimenting on code hit-n-check, sometimes with instant success and other times like the problem mentioned below :-)

I’m building a portal at Looks okay in IE6, but looks horrible in FireFox I’m also getting some minor errors in IE7, but its negligible. Right now, we are not concentrating about other browsers.

Am I doing some mistakes in my main page layout divs or in the css file where the styles are decalred ? I’ve tried several varaiations, yet I am not getting it right. So I’m forced to put a notice on the site sayings its optimised for IE only. I know its not fair :-( .

I’ve attached the php file and CSS file. Any help in the direction would be appreciated. Thanks

Posted: 15 July 2007 06:21 AM   [ Ignore ]   [ # 1 ]
Total Posts:  16
Joined  2005-12-07

I just posted elsewhere in this forum about using existing CSS templates as the basis for your code.  Your site is a prime example.  I think your site could be adapted to use ruthsarian 3 column skidoo too layout, and in doing so it would have a consistent look in IE, firefox, opera, safari, etc.  Essentially you have 3 columns, a header and a footer, easily adaptable to the skidoo too layout.  Basically the layout keeps the columns in consistent locations across browsers.

Posted: 15 July 2007 06:23 AM   [ Ignore ]   [ # 2 ]
Total Posts:  16
Joined  2005-12-07

actually, here is the page that will take you directly to skidoo too layout:

Posted: 15 July 2007 09:09 AM   [ Ignore ]   [ # 3 ]
Total Posts:  5
Joined  2007-07-14

Thanks for the info, but I did see it early from a Google search. The CSS is really good and I’ll adapt it for another site I’m building.

But for the current site, I’ve created so many pages with references to various stuff in my current CSS file, that it would take one longa time to rework on the whole thing. So I was looking for someone to tell me where I’m going wrong with my divs. (somehow I’m better off with my divas :-) ).

Thanks again.

Posted: 21 July 2007 10:34 PM   [ Ignore ]   [ # 4 ]
Total Posts:  16
Joined  2005-12-07


Oops, I did not consider that you might have many pages already coded.  Anyway, appears you have worked out the issues.  The site looks great.  :)

Posted: 22 July 2007 07:33 AM   [ Ignore ]   [ # 5 ]
Total Posts:  5
Joined  2007-07-14

Jazz> Yeah, I’d already coded the pages…

But then I got hooked to the Skidoo , downloaded it, tweaked it with additions from my erstwhile CSS file and made it the default CSS file for the MCC site.

It’s probably one of the best 3-column stylesheets I’ve seen till now. I’m yet to understand the full usage pattern, but it works wonders :-) .

btw, how are you connected with Skidoo?

Thanks for your appreciation of the website, I’m building it single-handedly :-)

Cheers and Keep the Party Alive….
